Michael Cohen, the past longtime personal attorney for President Donald Trump, has been the key witness this past week in the New York case against President Trump, in relation to an alleged illegal payment to pornographic film actress, Stormy Daniels. I’m sure most of you have heard of the background of this case so I won’t dwell on it. Yes, as say on those crime shows on TV, Michael Cohen has definitely “flipped,” and has turned on his old boss.
Unrelated to the piece above, a table of results:
/*
Isomers by computed energy, kJ/mol (electronic energies, gas phase; best shapes found; from a machine-learned potential)

| isomer | energy |
|---|---|
| CC(=O)O[C@@H]1C[C@@H](O)CO1 | 0 |
| CC(=O)[C@@H](C=O)[C@H](O)CO | 60 ± 2 |
| CC(=O)O/C=C\C(O)CO | 61 ± 2 |
| CC(=O)OC[C@@H]1O[C@H]1CO | 107 ± 2 |

| isomer | energy |
|---|---|
| ClC1C=C[SiH2]N1 | 0 |
| ClC1=C[SiH2]NC1 | 9 ± 2 |
| C=C(Cl)CN=[SiH2] | 206 ± 2 |

| isomer | energy |
|---|---|
| N=C1CS[C@@H]2C[C@]12Br | 0 |
| CC1=NCC1(Br)C=S | 64 ± 2 |
| S=CC1=C(CBr)NC1 | 69 ± 2 |
| C=NC(=C)/C(Br)=C\S | 73 ± 2 |
| C=C1NCC1(Br)C=S | 94 ± 2 |
| C=C=NC/C(Br)=C\S | 103 ± 2 |
| C=[NH+]C(=C)/C(Br)=C/[S-] | 209 ± 9 |

| isomer | energy |
|---|---|
| CC1=C(NS)CC1=O | 0 |
| CC(=C=O)/C(C)=N\S | 3 ± 2 |
| CC1=C(O)C/C1=N/S | 37 ± 2 |
| C=C(O)C(C)=C=NS | 69 ± 2 |
| CC1=C(O)C=C1NS | 218 ± 2 |

| isomer | energy |
|---|---|
| CC(=O)/C=C/C(O)c1ccc(Cl)cc1 | 0 |
| O=CC/C=C/C(O)c1ccc(Cl)cc1 | 33 ± 4 |
| O[C@@H](/C=C/[C@@H]1CO1)c1ccc(Cl)cc1 | 125 ± 4 |
| Clc1ccc([C@H]2O[C@@H]2C[C@@H]2CO2)cc1 | 157 ± 4 |

| isomer | energy |
|---|---|
| N[SiH](S)N1CC1 | 0 |
| CCN(N)[SiH]=S | 101 ± 2 |
| CCN1[NH2+][SiH]1[S-] | 118 ± 2 |
| NN1CC[SiH]1S | 131 ± 2 |
| [CH2-][SiH](S)N1C[NH2+]1 | 429 ± 2 |

| isomer | energy |
|---|---|
| CSC(O)/C=C\c1ccc(N)cc1 | 0 |
| CS[C@@H]1C=C[C@@]2(C=CC(N)=CC2)O1 | 99 ± 4 |
| CSC(O)/C=C\C1=CCC(=N)C=C1 | 116 ± 4 |

| isomer | energy |
|---|---|
| CC1=C(F)[C@@H](Cl)[C@H](F)C1 | 0 |
| C[C@@]1(Cl)C[C@@H](F)C=C1F | 1 ± 3 |
| CC1=C(F)[C@H](F)[C@@H](Cl)C1 | 5 ± 3 |

| isomer | energy |
|---|---|
| C[C@@]1(Cl)CC[C@@]1(C)Br | 0 |
| C=C(C)C(C)(Br)CCl | 2 ± 2 |
| C/C(CCl)=C(/C)CBr | 8 ± 2 |
| C=C(CCl)C(C)(C)Br | 8 ± 2 |
| C=C(Br)CC(C)CCl | 12 ± 2 |
| C[C@@]1(CCl)C[C@@]1(C)Br | 38 ± 2 |

| isomer | energy |
|---|---|
| C=CC(O)S(C)(=O)=O | 0 |
| CS(=O)(=O)C1(O)CC1 | 19 ± 2 |
| C=S1(=O)OCCC1O | 158 ± 2 |
| C=CC(O)S(=C)(=O)O | 199 ± 2 |
| C=CC(O)=S(C)(=O)O | 211 ± 2 |
| C=COS(C)(=O)=CO | 275 ± 2 |


[1,3] hydrogen shift: 7 computed examples (gas phase, electronic energies; closed-shell steps only; machine-learned potential)

barrier, reaction energy in eV
CO[C@H]1/C(=C/N)[C@H](C)[C@H]1O | CO[C@@H]1[C@H](O)[C@@H](C)[C@H]1C=N | 2.97 ± 0.03 | -0.07 ± 0.03
C=C(Br)N(O)C/C(C)=N/C | C=C(Br)N(O)/C=C(\C)NC | 2.60 ± 0.03 | 0.11 ± 0.03
O=C(O)/C=C/C(O)[SiH3] | OC(O)=C=CC(O)[SiH3] | 3.18 ± 0.02 | 1.90 ± 0.02
N=C[SiH2]CBr | N/C=[SiH]/CBr | 2.33 ± 0.02 | 0.81 ± 0.02
SC1NC[SiH2]1 | [S-]C1[NH2+]C[SiH2]1 | 1.26 ± 0.02 | 0.71 ± 0.02
C=C1NOCN1C(C)C | CC1=NOCN1C(C)C | 2.38 ± 0.03 | -0.81 ± 0.03
C=CC(OC(C)=O)SC#N | C=CC(OC(=C)O)SC#N | 3.38 ± 0.03 | 1.21 ± 0.03


Lowest calculated barriers found (electronic energies, gas phase; products apart; closed-shell steps only)

**CCC1=CCC(C)(OCN)C1**
→ CCC1=CC=C(C)C1.NCO: barrier 65.3 ± 0.8 kcal/mol; reaction energy 12.2 ± 0.8 kcal/mol
→ CC[C@H]1C[C@@]2(C)C[C@@H]1NCO2: barrier 67.1 ± 0.8 kcal/mol; reaction energy -7.2 ± 0.8 kcal/mol
→ C=C1CC=C(CC)C1.NCO: barrier 73.7 ± 0.8 kcal/mol; reaction energy 18.3 ± 0.8 kcal/mol
→ C=CC(CC)CC(=C)OCN: barrier 89.8 ± 0.8 kcal/mol; reaction energy 22.2 ± 0.8 kcal/mol
→ C/C=C(\C=C(/C)OCN)CC: barrier 116.9 ± 0.8 kcal/mol; reaction energy 15.6 ± 0.8 kcal/mol


**C=CC1N[O+]1[BH2-]C/C=C\F**
→ C=CC(N)OBC/C=C\F: barrier 20.1 ± 2.1 kcal/mol; reaction energy -91.8 ± 0.7 kcal/mol


**CC1[SiH2]COC1=O**
→ C/C=C1/OC[SiH2]O1: barrier 59.0 ± 0.5 kcal/mol; reaction energy -0.1 ± 0.5 kcal/mol
*/
It was another place and time. Despite tremendous pressure from those in power, they refused to turn against their leader. The authorities would have loved to have evidence against their leader that he was a fraud, an impostor. But they refused, always proclaiming that their leader was who he said he was, and that he did what he did. They did not “flip” and deny their leader. They were the disciples, and their leader was Jesus.
Now you ask, what about Judas? Didn’t he betray Jesus? Yes, but it was before the cross and resurrection. Judas never denied that Jesus was who he said he was. Many biblical scholars feel that Judas’ betrayal was actually an attempt to force Jesus to come forth as the messiah and deliverer of the Jewish people. And to make some money for doing it. Maybe, that is why when it didn’t work out that way, Judas hung himself in regret.
After the resurrection, the pressure the eleven remaining disciples faced was much more than just time in jail. It was beatings, torture and death. An article on the “National Geographic” website chronicled the death of each of Jesus’ disciples. Here’s what they discovered.
Simon Peter “was eventually martyred in Rome during the reign of Emperor Nero. As the story goes, Peter asked to be crucified upside down, so that his death would not be equal of Jesus.” Philip was missionary in Egypt, “where he was scourged, thrown into prison and crucified in 54 AD.” Thomas, no longer doubting, preached the gospel as far away as India, “where he angered local religious authorities, who martyred him by running him through with a spear.” When Andrew wouldn’t forsake Christianity, Roman proconsul Aegeates had the disciple crucified in 69 AD, by having him “tied rather than nailed to a cross, so that he would suffer for a longer time before dying.”
Matthew was martyred as a missionary in Ethiopia, Thaddaeus was crucified in Turkey in 72 AD, and Simon the Zealot was crucified in England in 74 AD. James, the son of Zebedee, was beheaded in Judea by Herod Agrippa, and James, son of Alphaeus, was beaten and stoned to death by persecutors in Jerusalem at the age of 94. According to accounts, Bartholomew was martyred in India, either by crucifixion or by being skinned alive and then beheaded. Only the disciple, John, was not martyred, but he was beaten, imprisoned, and ended his life in exile on the island of Patmos.
'''
Lowest calculated barriers found (electronic energies, gas phase; products apart; closed-shell steps only)

Reactant: C=CC(=O)S
Product: C=CC(O)=S
Barrier: 127 ± 2 kJ/mol
Reaction energy: +5 ± 1 kJ/mol

Reactant: C=CC(=O)S
Product: O=C=CCS
Barrier: 218 ± 1 kJ/mol
Reaction energy: +47 ± 2 kJ/mol

Reactant: C=CC(=O)S
Product: CC1SC1=O
Barrier: 235 ± 8 kJ/mol
Reaction energy: +24 ± 1 kJ/mol

Reactant: C=CC(=O)S
Product: C=C.O=C=S
Barrier: 240 ± 9 kJ/mol
Reaction energy: -19 ± 2 kJ/mol

Reactant: C=CC(=O)S
Product: SC1=CCO1
Barrier: 242 ± 1 kJ/mol
Reaction energy: +143 ± 1 kJ/mol

Reactant: C=CC(=O)S
Product: C=C=C(O)S
Barrier: 309 ± 1 kJ/mol
Reaction energy: +142 ± 1 kJ/mol

Reactant: N=NCCC(BCN)=C=CBr
Product: N=N[C@@H]1C[C@@]1(BCN)/C=C\Br
Barrier: 229 ± 3 kJ/mol
Reaction energy: -10 ± 3 kJ/mol

Reactant: N=NCCC(BCN)=C=CBr
Product: C=CN=N.NCBC#CCBr
Barrier: 234 ± 3 kJ/mol
Reaction energy: +69 ± 3 kJ/mol

Reactant: C/C=C\OC(=O)C(=O)CC
Product: CCC(=C=O)OC(C)C=O
Barrier: 253 ± 2 kJ/mol
Reaction energy: +137 ± 2 kJ/mol

Reactant: C/C=C\OC(=O)C(=O)CC
Product: C=CC=O.CCC(=O)C=O
Barrier: 258 ± 2 kJ/mol
Reaction energy: +114 ± 2 kJ/mol

Reactant: C/C=C\OC(=O)C(=O)CC
Product: CC=C=O.CCC(O)=C=O
Barrier: 348 ± 2 kJ/mol
Reaction energy: +202 ± 2 kJ/mol

* * *

Lowest calculated barriers found (gas phase, electronic energies; relative to separate molecules; products apart, ions in contact; closed-shell steps only; machine-learned potential)

reaction, barrier, reaction energy (kcal/mol)
CNS/C(Br)=C(\F)C#CN=O -> C=N.O=NC#CC(F)C(=S)Br | 44 ± 1 | 16 ± 1
CNS/C(Br)=C(\F)C#CN=O -> CNS/C(Br)=C(\F)C(=O)C#N | 69 ± 1 | -82 ± 1
C[C@@H]1O[C@@H]1C[C@H](F)N=N -> C[C@H]1CC[C@H](F)N=NO1 | 61 ± 2 | -3 ± 1
C[C@@H]1O[C@@H]1C[C@H](F)N=N -> C=C[C@H]1O[C@H]1C.F.N#N | 62 ± 1 | -39 ± 1
C[C@@H]1O[C@@H]1C[C@H](F)N=N -> C=C[C@H](O)C[C@H](F)N=N | 63 ± 1 | -7 ± 1
C[C@@H]1O[C@@H]1C[C@H](F)N=N -> C[C@H](O)/C=C/[C@H](F)N=N | 63 ± 1 | -8 ± 1
COC1(C(Br)=C=O)CCO1 -> COC1=C(Br)C(=O)OCC1 | 24 ± 1 | -37 ± 1
COC1(C(Br)=C=O)CCO1 -> COC1=C(Br)C(=O)CCO1 | 44 ± 1 | -33 ± 1
COC1(C(Br)=C=O)CCO1 -> CO/C(CC=O)=C(\Br)C=O | 44 ± 1 | -18 ± 1
COC1(C(Br)=C=O)CCO1 -> C=O.O=C/C(Br)=C1/CCO1 | 51 ± 1 | 10 ± 1
COC1(C(Br)=C=O)CCO1 -> C=C.COC(=O)C(Br)=C=O | 53 ± 1 | -9 ± 1
COC1(C(Br)=C=O)CCO1 -> C=O.O=C/C(Br)=C1\CCO1 | 54 ± 1 | 8 ± 1
COC1(C(Br)=C=O)CCO1 -> CO.O=C=C(Br)C1=CCO1 | 72 ± 1 | 29 ± 1
COC1=[NH+]C=CC1CN -> CO[C@@]12NC[C@@H]1CC=[NH+]2 | 53 ± 1 | 17 ± 1
C=C1N[C@@H]1[C@](F)(SN)C(=C)C -> C[C@H]1CCC2=N[C@@H]2[C@]1(F)SN | 39 ± 1 | -17 ± 1
C=C1N[C@@H]1[C@](F)(SN)C(=C)C -> CC1(C)CC2=N[C@@H]2[C@]1(F)SN | 44 ± 1 | 0 ± 1
C=C1N[C@@H]1[C@](F)(SN)C(=C)C -> C=C1[C@@H]2N1C(C)(C)[C@@]2(F)SN | 68 ± 2 | 5 ± 1
CC=C=C(O)C#CCC -> C/C=C\C(=O)C#CCC | 45 ± 1 | -24 ± 1
CC=C=C(O)C#CCC -> C=CC1=C(O)C/1=C\CC | 50 ± 1 | 6 ± 1
CC=C=C(O)C#CCC -> CC=C=C1C(O)=C1CC | 52 ± 1 | 20 ± 1
CC=C=C(O)C#CCC -> C/C=C\C1=C(O)C/1=C\C | 76 ± 1 | 3 ± 1
CC=C=C(O)C#CCC -> C.C#CC(=O)C#CCC | 82 ± 1 | 15 ± 1
COC(C)N(C)C(C)=C=O -> C/N=C(/C)C=O.C=COC | 54 ± 1 | 13 ± 1
COC(C)N(C)C(C)=C=O -> C=NC(C)OC.CC#CO | 65 ± 1 | 41 ± 1
COC(C)N(C)C(C)=C=O -> CC1OC(=O)C(C)(C)N1C | 66 ± 2 | -50 ± 1
COC(C)N(C)C(C)=C=O -> C=C=C=O.CNC(C)OC | 69 ± 1 | 32 ± 1
COC(C)N(C)C(C)=C=O -> [CH2-][O+]1C(=O)[C@@H](C)N(C)[C@H]1C | 79 ± 1 | 51 ± 1
CS(=O)(=O)C(=O)CC(O)=[OH+] -> CS(=O)/[O+]=C(/O)CC(=O)O | 21 ± 1 | -18 ± 1
CS(=O)(=O)C(=O)CC(O)=[OH+] -> CS(=O)(=O)C(=O)CC#[O+].O | 60 ± 1 | 20 ± 1
CS(=O)(=O)C(=O)CC(O)=[OH+] -> C=S1(=O)OC1(O)CC(O)=[OH+] | 69 ± 1 | 62 ± 1
'''
The Roman and Jewish authorities viewed this new religion, Christianity, as a threat to their power. Jesus’ followers were quickly transforming their world with his message of forgiveness, hope and love. If they could get Jesus’ close associates, the eleven disciples, to admit Jesus was a fraud, they could begin to regain control. But there is no record that it ever happened, no record that a single disciple ever flipped.
The disciples were there with Jesus. If he was a fraud, why would they all pay the price they did for their faith? Despite enduring beatings, torture, prison and certain death, there is no historical evidence of any of the disciples denying their faith. Unlike Michael Cohen, after the resurrection, none of the disciples “flipped.” And, for me, this is one time that the fact that there is no evidence actually becomes real evidence.
Pasted in at this point: numbers from a calculation
+++
Computed reactions and barriers (gas phase, electronic energies; reactants and products apart; closed-shell steps only; from a machine-learned potential)

reactant: C=CO[C:3](F)=[S:4].O=CSC(=[CH2:1])[NH2:2]
product: C=CO[C:3](F)([CH2:1]C(SC=O)=[NH:2])[SH:4]
bonds: broken N2-H5; formed C1-C3, H5-S4
barrier: 15 ± 1 kcal/mol
reaction energy: -13 ± 1 kcal/mol

reactant: FC(=S)O[CH:4]=[CH2:3].O=CSC(=[CH2:1])[NH2:2]
product: O=CSC([CH2:1][CH2:3][CH2:4]OC(F)=S)=[NH:2]
bonds: broken N2-H5; formed C1-C3, H5-C4
barrier: 31 ± 1 kcal/mol
reaction energy: -29 ± 1 kcal/mol

reactant: C=C(N)S[CH:1]=[O:2].F[C:5](=S)[O:4]C=[CH2:3]
product: C=C(N)S[CH:1]([O:2][C:5](F)=S)[CH2:3]C=[O:4]
bonds: broken O4-C5; formed C1-C3, O2-C5
barrier: 57 ± 1 kcal/mol
reaction energy: -17 ± 1 kcal/mol

---

reactant: C=C1/C(=C(\CC)[SiH3:3])[NH:2][O:1]1
product: C=C(C(C(CC)=[SiH2:3])=[NH2+:2])[O-:1]
bonds: broken O1-N2, Si3-H4; formed N2-H4
barrier: 34 ± 1 kcal/mol
reaction energy: -17 ± 1 kcal/mol

reactant: C[CH2:2]/C([SiH3])=C1/NOC1=[CH2:1]
product: C/[CH:2]=C(/[SiH3])C1=C([CH3:1])ON1
bonds: broken C2-H3; formed C1-H3
barrier: 44 ± 1 kcal/mol
reaction energy: -1 ± 1 kcal/mol

---

reactant: C[NH:1][C@:2]1(CO)C[C@H:3]1C
product: C/[N:1]=[C:2](\CO)C[CH2:3]C
bonds: broken N1-H4, C2-C3; formed C3-H4
barrier: 61 ± 2 kcal/mol
reaction energy: -9 ± 1 kcal/mol

reactant: CN[C@:1]1([CH2:2][OH:3])C[C@H]1C
product: CN[C@@H:1]1C[C@H]1C.[CH2:2]=[O:3]
bonds: broken C1-C2, O3-H4; formed C1-H4
barrier: 100 ± 1 kcal/mol
reaction energy: 21 ± 1 kcal/mol

---

reactant: C1=[N:3]SC[CH2:4]1.OCB[CH:2]=[CH2:1]
product: OCB[CH2:2][CH2:1][N:3]1C=[CH:4]CS1
bonds: broken C4-H5; formed C1-N3, C2-H5
barrier: 34 ± 1 kcal/mol
reaction energy: -7 ± 1 kcal/mol
+++
The piece goes on here.
Mac McPhail, raised in Sampson County, lives in Clinton. McPhail’s book, “Wandering Thoughts from a Wondering Mind,” a collection of his favorite columns, is available for purchase at the Sampson Independent office, online on Amazon, or by contacting McPhail at rvlfm@intrstar.net.